Isanti Soil & Water Conservation District

Call our office to learn about grants and technical assistance for cover crops, wetland restorations, grassed waterways, buffer strips, water and sediment control basins and much more.

More financial information for funding available to agriculture land owners can be found on the Financial Assistance page on our website.


Cover Crops

Cover Crop just planted in Beans 9 9 20

We have funding available to implement cover crops! Cover crops have been scientifically proven to improve the health of your soil. They prevent erosion, improve soil structure, help with water infiltration, increase nutrient content, and much more.

We have multiple funding opportunities available for cover crops. Call us today if you are interested! If you do not qualify for our current programs, we can contact you when we have new opportunities available. We can also help you with any technical questions you have.

In 2020 we had a Cover Crop program, and with it we were able to plant 640 acres of cover crops in Isanti County! You can read about our success and the programs' Guidelines Read testimonies of those in our cover crop program here.

For any inquiries contact Matthew Remer at This email address is being protected from spambots. You need JavaScript enabled to view it. or 763-689-3271.

Minnesota Agricultural Water Quality Certification Program (MAWQCP)MAWQCP logo

This is a voluntary program designed to help protect Minnesota’s water by implementing and maintaining farm management practices. This program pairs well with Isanti SWCD’s other initiatives to protect water quality in shoreline and urban landscapes.

Participants in the program will receive:

  • Regulatory Certainty: Certified farms will be deemed in compliance should any new State water quality rules or laws be enacted during the 10-year period of certification.
  • Financial and technical assistance: Priority access to dollars and expertise for any farm practices that would improve water quality.
  • Recognition: Stewardship-minded farms will receive recognition from the community for their efforts and a sign that can be displayed on their property.

Applying for the program and meeting with a Certification Specialist is free and does not require an obligation from the landowner or operator. If you would like to learn more about the program and how you can get water quality certified, please contact Matthew Remer at 763-689-3271 or This email address is being protected from spambots. You need JavaScript enabled to view it.

The Isanti SWCD is proud of our Certified farmers!


Larson Roger MAWQCP   Dennis and Marsha Haubenschild   IMG 0810   Wayne Anderson 2


Ecosystem Services Market Consortium


The goal of the Ecosystem Services Market Consortium (ESMC) is to create ecosystem service markets that incentivize producers to improve soil health, benefiting both the farmer and society. What sets this program apart is its focus not just on carbon but also water quality, habitat preservation, and biodiversity production. In this program producers will get paid for adopting new conservation and soil health practices. 

ESMC presents a triple-win: farmers gain access to technical assistance and additional revenue streams while enhancing the resilience of their operations; corporate credit buyers can  meet their sustainability goals; and the public benefits from cleaner air and water and climate change mitigation. If you would like to get started call our office at 763-689-3271. 

You can read more about the program here.

Drill Rental

 DrillWebIconThis Truax FLXII-812 drill can be used for no-till planting, Conservation Reserve Program establishment, pasture/hay interseeding, buffer strips and pollinator habitat seeding.

Overall it is 12’ wide and plants 8’ wide rows with 12 disks at 8” spacing. A 50hp tractor or bigger is needed to pull the Truax which has a pin hitch. Two hydraulic hoses have pioneer ends with o-ring attachment.

To facilitate multiple types of seeds, the Truax is equipped with two hoppers:
"Small seed box" for dense seed such as clovers, millet, ryegrass and crested wheat."Native grasses box" for lighter grasses such as brome, switchgrass, bluestem, and sideoats grama. Please note, our no-till drill is not to be used with small grains. The drill does not work in tilled situations, because tillage will reduce the control of the planting depths. 

RENTAL FEE: $12.00/acre;
$150.00 minimum within Isanti
County, $250.00 minimum
outside of Isanti County.
DEPOSIT: A $161.81 security
deposit is due at the time of rental.

Rental is limited to a 20 mile radius from the City of Isanti.  For safety reasons, we ask that you don't exceed 20mph when towing.

We recently got a new no-till drill. Stay tuned for more information! 

If you have any questions or would like to rent the drill, contact Isanti Conservation Technician, Matthew Remer at 763-689-3271 or This email address is being protected from spambots. You need JavaScript enabled to view it..

Drill A   Drill B   Drill C



The Buffer Law was passed in 2015 and requires landowners to install buffer strips along State Protected Waters and Public Drainage Ditches.  In addition to providing habitat for many forms of wildlife, buffer strips filter nutrients, sediment and other pollutants from surface water runoff.  The law requires a 50-foot perennial vegetative buffer along public waters and a 16.5 foot buffer on public ditches.

For more information click here: Buffer Information

The SWCD offers free technical assistance for: buffer width flagging, planting guidance, compliance certificates, assistance with alternative practices. The Isanti SWCD also monitors compliance and reports to the county through the Buffer Compliance Tracking Plan that was adopted on September 18, 2017. Isanti County Zoning is responsible for the enforcement of the law. Buffer Law State Statue Chapter 85 103F.48.


Non-Structural Projects

IMG 0251

We have a funding for a variety of non-structural practices. Funding availability will depend on your location. Conservation staff will work one on one with you to create an individualized plan to integrate with your system. A variety of practices are available with built-in flexibility, such as cover crops, filter strips, grassed waterways, and reduced till/no till. You can choose to implement one or more practices to suit your needs. Call Matthew Remer at our office to get started: 763-689-3271. 

Green Lake Watershed Ag Project Funding

319 Area

The Isanti SWCD is looking to improve the health of Green Lake by reducing the amount of nutrients going into the lake. A federal 16-year grant was awarded to the SWCD with the goal to get Green Lake off the impaired waterbodies list. We need help to achieve this! Common project types include cover crops, filter strips, grassed waterways, water and sediment control basins, wetland restorations and reduced till/no till. In many cases, up to 100% of the cost to implement the practice can be provided. Call Matthew Remer at our office to get started: 763-689-3271.


Ag Best Management Practices (AgBMP) Loan Program

The AgBMP Loan Program provides low-interest financing to farmers, agriculture supply businesses and rural landowners. The purpose is to encourage agricultural Best Management Practices that prevent or reduce runoff from feedlots, farm fields and other pollution problems identified by the county in local water plans.  The program provides loans up to $100,000 with a maximum interest rate of 3% interest plus usual customary fees charged by lenders.  Kanabec SWCD administers this program for Isanti SWCD.

Examples of eligible practices:  Composting structures, feedlot improvements, Livestock improvements, Nutrient management plans, Water Conservation or reuse, River bank or shoreline stabilization, and septic system upgrades or repairs.

For a full list of eligible practices and more information visit the MN Department of Agriculture Website: or call Tiffany Determan at: 763-689-3271.

Medvecky Cropped

 Rum RIM- Conservation Easements

campground Rum river

Reinvest in Minnesota (RIM) easements are administered through SWCDs.  Landowners are compensated for restoring certain marginal or environmentally sensitive lands.  Easements are generally permanent. Currently, Reinvest in Minnesota is targeting areas in the Rum River drainage area. More information about funding and the application process can be found on our "Financial Assistance" page on the website. Some easements for areas that do not qualify for Reinvest in Minnesota may be available through the Minnesota Land TrustCheck the RIM website for more information.

State Cost-Share Program
The District receives funds from the State Cost Share Program to encourage conservation practice installation. A variety of projects that prevent erosion or improve water quality are eligible. This can include: Water and Sediment Control Basins, Cover Crops, Tillage Management, Filter Strips, Wetland Restoration, Well Sealing.

Federal and USDA Programs
Our partners at the US Department of Agriculture Natural Resources Conservation Service offer a number of financial incentive programs for projects and practices that benefit environmental quality.  The Isanti SWCD is co-located with NRCS. They can offer help with: Conservation Planning, Environmental Quality Incentives Program (EQIP), Conservation Reserve Program (CRP), and Conservation Stewardship Program (CSP). More information on these programs can be found on the Financial Assistance page on our website.

Contact the NRCS at: 763-689-3354



Helpful Resources:

The Agricultural BMP Handbook for Minnesota

USDA NRCS Minnesota:

The Univeristy of Minnesota Extension has information on a wide vairtiety of agriculture topics: Extension at the University of Minnesota ( 

University of Minnesota has released their 2018 variety crop trial results. This link will take you to the post where you will be able to find corn, soybeans, alfalfa, silage corn, spring wheat, barley, oats, or winter wheat. These trials look for several beneficial traits from the varieties; from yield stability and disease resistance to maturity duration. The field trials are conducted throughout Minnesota and include locations in Southern, Central and Northern regions.


What is in this section: 

Cover Crops

Minnesota Agriculture Water Quality Certification Program (MAWQCP)

Ecosystem Services Market Consortium 

Drill Rental


Non-Structural Ag Project Funding 

Green Lake Watershed Ag Project Funding 

Ag Best Management Practices (AgBMP) Loan Program

State Cost-Share Program

Federal and USDA Programs (Conservation Planning, EQIP, CRP, CSP)

Helpful Resources

How many lines below contain "products"?

=====
Computed reactions and their energies (gas phase, no zero-point energy; products apart; closed-shell steps only; ±0.6 kcal/mol)

From C#CCCC(=O)/C=C(\[O-])CCCO
* C#CCCC(=O)C(CCO)C(=C)[O-], ΔE = 19.2 kcal/mol
* C#CCC/C(C=O)=C(\[O-])CCCO, ΔE = 0.5 kcal/mol
From CCN1CCC=C1N
* C=C.NC1=NCCC1, ΔE = 8.9 kcal/mol
* CC[NH+]1CCC=C1[NH-], ΔE = 31.9 kcal/mol
* CCN1CCCC1=N, ΔE = -13.8 kcal/mol
* C=CC/C(N)=N/CC, ΔE = 1.8 kcal/mol

* * *

Calculated relative energies of isomers, kcal/mol (electronic energies, gas phase; best shapes found; ±0.5 kcal/mol)

| isomer | energy |
|---|---|
| CCN=C=N | 0 |
| [C-]#[N+]NCC | 39 |
| CCN1C=N1 | 56 |
=====

1